Upon further review....

After seeing the total and complete meltdown the left is having over Sarah Palin, I may have to reconsider my previous evaluation of the pick. It's fun to watch liberals lose it.... really it is!! One of my favorite pleasures in life, actually! You can just sense the panic in their posts... they don't know what to do with this... it's really throwing them for a loop, and they don't know how to deal with it.

Palin connects with 'regular' Americans in a way no other candidate in the race can, and will appeal to the typical 'Soccer Mom.' Her son is serving in Iraq, so there goes that piece of anti-war rhetorical garbage. She's smart, articulate, and hard-hitting, and will probably clean Biden's clock in the debates. I wouldn't be surprised to get him so flustered, he makes some irrational comment degrading women, in the process.... we know he is capable of this.

The more I think about it, and the more I see liberals absolutely beside themselves over her selection, the more I am inclined to believe McCain made a pretty damn good choice for a running mate. I hereby redact my previous criticisms! GO SARAH!!
Palin will expose liberalism for the inherently sexist ideology it is, and that in itself brings a smile to my face.
I think it's more than that. I think Sarah Palin is someone who could galvanize a solid woman's coalition in America. Think about this... last week, how many average American women knew who Sarah Palin was? Who were their icons and role models? Hillary? Oprah? Paris? Here is a woman who will be able to bring a fresh outlook for average American women. She is everything Hillary is not, and has this rare opportunity to rally women in a way America has never seen in presidential politics. You think Obama was a rock star, just wait!
I knew it wouldn't take you more than 24 hours to spin it the other way.

It's one of your greatest gifts.

No spin... I am admitting I was wrong, something you have claimed I never do, and something completely foreign to you. I fully understand why you don't recognize it.

Yes, I misjudged McCain's pick, I overreacted, and criticized him unfairly. I was wrong. I base this mostly on the reaction of libs over the pick, namely, the immediate insertion of their feet in their mouth as they try to argue she isn't experienced enough...LMFAO! I think it was a stroke of brilliance on McCain's part, to expose you people for the hypocrite frauds you are.
No, no - this is textbook spin:

Dixie on Friday:

"Palin really brings nothing to the table for McCain. True, she is a woman, but if McCain thinks this is all it takes to capture the Hillary vote, he is sadly mistaken….With this pick, McCain pushes the question of his age and health (as well as his judgment) back into the forefront. With his history of cancer, you would think his running mate, a person one heartbeat from the presidency, would be someone more 'presidential' and with a little more background and experience. You have to wonder... what the hell was he thinking?"

Dixie on Saturday:

"Palin connects with 'regular' Americans in a way no other candidate in the race can, and will appeal to the typical 'Soccer Mom.' Her son is serving in Iraq, so there goes that piece of anti-war rhetorical garbage….I am inclined to believe McCain made a pretty damn good choice for a running mate….You think Obama was a rock star, just wait!"

Remember the old James Bond tune? Nooooobody does....it better...makes me feel sad....for the rest....nobody does it, half as good as you....baby, you're the best!"
Looks to me like, I admitted I was wrong. Like I said, I know this is not familiar to you, and it must be that you are in complete shock that I did such a thing, because you lied and claimed I never did this. Spin is completely different, it is when you attempt to twist the truth to your advantage, kind of how you are twisting my admission I was wrong, into something else.
No, no - trust me; it's spin. I can recognize it, because I've seen it about 1,000 times from you.

It's textbook.
No, no - trust me; it's spin. I can recognize it, because I've seen it about 1,000 times from you.

Pasted in at this point: numbers from a calculation
~~~
Lowest calculated barriers found (gas phase, no zero-point energy; relative to separate molecules; products apart, ions in contact; closed-shell steps only; from a machine-learned potential)

N#CC1=C(N)NCC1Cl
- N#CC1=CC[NH+]=C1N.[Cl-]: reaction energy -3.6 ± 0.6 kcal/mol, barrier 19.6 ± 0.6 kcal/mol
- N=C=C1C(=N)NCC1Cl: reaction energy 24.7 ± 0.6 kcal/mol, barrier 51.5 ± 0.6 kcal/mol
- N#CC1=C([NH-])[NH2+]CC1Cl: reaction energy 30.9 ± 0.6 kcal/mol, barrier 57.3 ± 0.6 kcal/mol
- N#C[C@H]1C(N)=NC[C@@H]1Cl: reaction energy -0.4 ± 0.6 kcal/mol, barrier 77.8 ± 0.7 kcal/mol
- C/C(Cl)=C(/C#N)C(=N)N: reaction energy 10.4 ± 0.6 kcal/mol, barrier 80.3 ± 0.6 kcal/mol

CC1CC=C1F.NC1CBCS1
- C[C@H]1C[C@H](B2CS[C@H](N)C2)[C@H]1F: reaction energy -35.6 ± 0.8 kcal/mol, barrier 3.5 ± 0.8 kcal/mol

C/C(O)=C1/CO1.C=C(C)CPC
- CP/C=C(\C)C[C@](C)(O)[C@H]1CO1: reaction energy -36.4 ± 0.8 kcal/mol, barrier 35.3 ± 0.9 kcal/mol

C/C(N)=C/O.C=C=C(O)[SiH3]
- CC(=N)C(O)C/C=C(/O)[SiH3]: reaction energy -40.9 ± 0.7 kcal/mol, barrier 25.9 ± 0.7 kcal/mol

C=CNC1=NC1.CC1(NO)NO1
- C=CN[C@]1(ON[C@@]2(C)NO2)CN1: reaction energy -18.4 ± 0.8 kcal/mol, barrier 33.4 ± 0.8 kcal/mol
- CC1(N(O)CCNC2=NC2)NO1: reaction energy -18.4 ± 0.8 kcal/mol, barrier 56.8 ± 0.9 kcal/mol
- CC1(NOCCNC2=NC2)NO1: reaction energy -14.0 ± 0.8 kcal/mol, barrier 65.3 ± 0.8 kcal/mol

C/N=C(\F)CCl
- CN=C=CCl.F: reaction energy 31.0 ± 0.4 kcal/mol, barrier 56.9 ± 0.4 kcal/mol

* * *

Lowest calculated barriers found (electronic energies, gas phase; reactants and products apart; machine-learned potential, ±0.04 eV)

Start: O=C(Cc1ccc(Cl)cc1)CC(O)C(F)F

| product | barrier (eV) | reaction energy (eV) | kind |
|---|---|---|---|
| C=C(O)Cc1ccc(Cl)cc1.O=CC(F)F | 1.97 | 1.42 |  |

---

Start: NC1C(=S)C2=C1OCCC2

| product | barrier (eV) | reaction energy (eV) | kind |
|---|---|---|---|
| N/C=C1\OCCCC1=C=S | 0.98 | 0.15 | ring opening |
| C=C.C=C1C(=O)C(N)C1=S | 2.38 | 1.50 | retro-[4+2] cycloaddition |
| C=CC[C@H]1C(=O)[C@@H](N)C1=S | 2.97 | 0.48 |  |
| C=CCC1=C(O)C(N)C1=S | 3.09 | 0.36 |  |
| NC1=C(S)C2=C1OCCC2 | 3.43 | 1.78 | [1,3] hydrogen shift |

---

Start: CC(=O)/N=C/S.O=c1o[nH]nc1Cl

| product | barrier (eV) | reaction energy (eV) | kind |
|---|---|---|---|
| C/C(O)=N/C(S)n1nc(Cl)c(=O)o1 | 0.28 | -0.62 | addition |
| CC(=O)N(C=S)C1(O)ONN=C1Cl | 0.77 | -0.16 | addition |
| CC1=N[C@H](S)O[C@@]2(ONN=C2Cl)O1 | 0.94 | 0.09 | [4+2] cycloaddition |
| CC(=O)N(C=S)C1(Cl)NNOC1=O | 1.04 | -0.07 | addition |
| CC1=N[C@H](S)N2NOC(=O)[C@]2(Cl)O1 | 1.13 | -0.06 | [4+2] cycloaddition |
~~~

It's textbook.

You're an idiot, why would anyone trust you?

Spin is when you go out of your way to avoid admitting you were wrong. I haven't done that, I readily admit I was wrong. I'm not 'spinning' a thing, I was wrong and admitted it promptly. If you want to interpret my admission as spin, maybe that explains why you lied about me never admitting I am wrong?
You didn't admit you were wrong. You saw the GOP talking points and got your marching orders, and you changed your position.

Palin didn't gain any more experience since you posted yesterday. McCain didn't all of a sudden not have a history of cancer. Nothing about your observations - which were actually pretty spot on, for once - transformed in any way.

You just saw that the lefties agreed with you, and you couldn't handle it, so you spun your way around to the other side.

It was very nimble; like I said, it's one of your few real talents.
Racism, Sexism! Sexism, Racism! Funny how these words change meaning depending on who is using them and the day.

A vote for John McCain is a vote against the fundamental principle of America, the right of the individual to lead their life privately without the government interfering.

Addendum to above:

A vote for John McCain is a vote against Polar Bears too.

The left is having a meltdown over the paleun from Alaska ????
What did I miss ? McSame is just hiding behind another skirt.
You didn't admit you were wrong. You saw the GOP talking points and got your marching orders, and you changed your position.

Palin didn't gain any more experience since you posted yesterday. McCain didn't all of a sudden not have a history of cancer. Nothing about your observations - which were actually pretty spot on, for once - transformed in any way.

You just saw that the lefties agreed with you, and you couldn't handle it, so you spun your way around to the other side.

(numbers from a calculation from elsewhere)
/*
Loss of hydrogen bromide: 12 computed examples (electronic energies, gas phase; products apart; closed-shell steps only; ±0.6 kcal/mol)

(reaction energy, barrier; kcal/mol)
CCC1(Br)CCN1C>>Br.CCC1=CCN1C  30.5  28.0
CC(O)(Br)/C=C/C#N>>Br.CC(=O)/C=C/C#N  9.1  29.6
NCC[C@]1(F)N[C@]1(P)Br>>Br.NCCC1(F)N=C1P  20.4  33.3
CC(=O)CC(O)Br>>Br.CC(=O)CC=O  16.9  33.5
O=C(O)CCC(=O)CC(O)Br>>Br.O=CCC(=O)CCC(=O)O  15.8  33.6
CC(=O)CC(O)Br>>Br.CC(=O)/C=C/O  19.5  43.3
CCC(C)=C=CBr>>Br.C#C/C(C)=C\C  16.6  46.5
CCC(C)=C=CBr>>Br.C#CC(=C)CC  19.7  47.4
C#C[C@H]1CC[C@](F)(Br)C1>>Br.C#CC1CC=C(F)C1  21.1  47.6
C[C@H](S[C@]1(Br)CC=N1)P(C)Cl>>Br.CC(SC1=CC=N1)P(C)Cl  47.2  50.5
C#C[C@H]1CC[C@](F)(Br)C1>>Br.C#CC1C=C(F)CC1  21.5  51.8
C/C=C(\Br)C1CSC1>>Br.CC=C=C1CSC1  33.5  64.9

* * *

Computed reactions, easiest found (gas phase, no zero-point energy; products apart; machine-learned potential)

C[C@]12SN1[C@H]2[C@H](N)P

| product | barrier (kcal/mol) | reaction energy (kcal/mol) |
|---|---|---|
| CC(=S)/N=C/C(N)P | 27.5 ± 2.1 | -37.6 ± 0.6 |
| C=C1SN[C@H]1[C@H](N)P | 68.6 ± 0.6 | -15.5 ± 0.6 |

* * *

C/C=C/N(CF)OCCl

| product | barrier (kcal/mol) | reaction energy (kcal/mol) |
|---|---|---|
| CC/C=N/CF.O=CCl | 25.6 ± 0.7 | -35.1 ± 0.6 |
| CC/C=N\CF.O=CCl | 31.2 ± 0.7 | -30.0 ± 0.6 |
| C=O.CC(Cl)/C=N\CF | 36.1 ± 0.7 | -17.2 ± 0.6 |
| CC(/C=N\CF)OCCl | 42.0 ± 2.1 | -29.9 ± 0.6 |
*/
The page goes on here.

It was very nimble; like I said, it's one of your few real talents.

Hey Metrosexual, did y'all beat USC today? I would wager not however I will not say that without giving you a chance t0 respond. So F all them folks that claim you are Metro including Darla you can stand up for yourself sir.
You didn't admit you were wrong. You saw the GOP talking points and got your marching orders, and you changed your position.

Palin didn't gain any more experience since you posted yesterday. McCain didn't all of a sudden not have a history of cancer. Nothing about your observations - which were actually pretty spot on, for once - transformed in any way.

You just saw that the lefties agreed with you, and you couldn't handle it, so you spun your way around to the other side.

What follows is a table of results that someone left in the article.
Ring closure (ring of 4), calculated (gas phase, no zero-point energy; closed-shell steps only; from a machine-learned potential)

(barrier; kcal/mol)
C=[O+]CBr | C1OC[Br+]1 | 22.0 ± 0.3
CC(=C/[SiH3])/C=C/CO | CC1=C[C@H](CO)[C@@H]1[SiH3] | 41.9 ± 0.6
C=CC=C=C(F)OC | CO/C(F)=C1\C=CC1 | 39.3 ± 0.6
C=NC(=C)C1=CNC1F | C=NC1=C2[C@@H](C1)N[C@H]2F | 56.6 ± 0.6
C/C(C(=O)O)=C(/Cl)C(F)=C=S | CC1(C(=O)O)C(=S)C(F)=C1Cl | 18.1 ± 0.8
C=C(C)/C(OC)=C(\C)S | COC1=C(C)CC1(C)S | 38.8 ± 0.6
C/C=C(\C)C(=C=N)C(C)=O | CC(=O)C1=C(C)C(C)C1=N | 31.0 ± 0.7
C/C=N/C(=C\OC)N=O | CO[C@H]1C(N=O)=N[C@H]1C | 52.6 ± 2.1
CC(C)=C/C=C(/N)Br | CC1(C)C=CC1(N)Br | 45.5 ± 0.6
CC/C(C)=C/N=C\S | CC[C@]1(C)C=N[C@@H]1S | 55.1 ± 0.6
C=C=C(Cl)/C(C)=C\F | C=C1C(Cl)=C(C)C1F | 39.4 ± 0.6
C=NC(=C)C1=CNC1F | C=NC1=C2[C@H](F)N[C@H]2C1 | 52.8 ± 0.6

* * *

Lowest calculated barriers found (gas phase, no zero-point energy; reactants and products apart; closed-shell steps only)

reactant: C=C=C1CC1Cl
product: C=C=C=CCCl
barrier: 188 ± 9 kJ/mol
reaction energy: -42 ± 2 kJ/mol

reactant: C=C=C1CC1Cl
product: C=C(Cl)C1=CC1
barrier: 261 ± 2 kJ/mol
reaction energy: -7 ± 2 kJ/mol

reactant: C=C=C1CC1Cl
product: C#CC1=CC1.Cl
barrier: 275 ± 2 kJ/mol
reaction energy: 128 ± 2 kJ/mol

reactant: C=C=C1CC1Cl
product: C=C=C1C=C1.Cl
barrier: 306 ± 2 kJ/mol
reaction energy: 159 ± 2 kJ/mol

reactant: C=C=C1CC1Cl
product: C=CC#CCCl
barrier: 327 ± 2 kJ/mol
reaction energy: -74 ± 2 kJ/mol

reactant: C=C=C1CC1Cl
product: CC#C/C=C/Cl
barrier: 403 ± 2 kJ/mol
reaction energy: -94 ± 2 kJ/mol


reactant: C#CC[SiH2]NC
product: C=C=C[SiH2]NC
barrier: 169 ± 2 kJ/mol
reaction energy: -12 ± 2 kJ/mol

reactant: C#CC[SiH2]NC
product: C=C1C[SiH]1NC
barrier: 233 ± 2 kJ/mol
reaction energy: 27 ± 2 kJ/mol

reactant: C#CC[SiH2]NC
product: CN1C=CC[SiH2]1
barrier: 354 ± 2 kJ/mol
reaction energy: -104 ± 2 kJ/mol


reactant: C[C@@H]1CO[C@@H]1C#CS
product: C[C@@H]1CO[C@@H]1C=C=S
barrier: 188 ± 2 kJ/mol
reaction energy: -60 ± 2 kJ/mol

reactant: C[C@@H]1CO[C@@H]1C#CS
product: CC1C=C=C(S)OC1
barrier: 245 ± 2 kJ/mol
reaction energy: -1 ± 2 kJ/mol

reactant: C[C@@H]1CO[C@@H]1C#CS
product: C=CC.O=CC#CS
barrier: 266 ± 2 kJ/mol
reaction energy: 26 ± 2 kJ/mol


reactant: C=CC1(CO)CCO1
product: C=CC(=C)CO.C=O
barrier: 252 ± 8 kJ/mol
reaction energy: 56 ± 1 kJ/mol

reactant: C=CC1(CO)CCO1
product: C=C.C=CC(=O)CO
barrier: 265 ± 1 kJ/mol
reaction energy: 18 ± 1 kJ/mol


reactant: C=CNC(F)F.N[C@@]1(Cl)O[C@H]1O
product: N[C@@]1(Cl)[C@@H](NC(F)F)CO[C@H]1O
barrier: 114 ± 4 kJ/mol
reaction energy: -171 ± 4 kJ/mol


reactant: CO/C=C/CN.NCC=S
product: COC(/C=C\N)SCCN
barrier: 63 ± 3 kJ/mol
reaction energy: -109 ± 3 kJ/mol

reactant: CO/C=C/CN.NCC=S
product: COCC(CN)S/C=C/N
barrier: 127 ± 3 kJ/mol
reaction energy: -105 ± 3 kJ/mol

reactant: CO/C=C/CN.NCC=S
product: CO/C=C/CN.N/C=C/S
barrier: 159 ± 9 kJ/mol
reaction energy: -17 ± 3 kJ/mol

reactant: CO/C=C/CN.NCC=S
product: CS[C@@H](CN)[C@H](C=O)CN
barrier: 200 ± 3 kJ/mol
reaction energy: -162 ± 3 kJ/mol

reactant: CO/C=C/CN.NCC=S
product: CO[C@@H](CN)[C@H](C=S)CN
barrier: 202 ± 3 kJ/mol
reaction energy: -87 ± 3 kJ/mol


reactant: COC(O)(O)C#CS/C=N/N
product: CO.N/N=C/SC#CC(=O)O
barrier: 174 ± 3 kJ/mol
reaction energy: -5 ± 3 kJ/mol

reactant: COC(O)(O)C#CS/C=N/N
product: COC(=O)C#CS/C=N/N.O
barrier: 176 ± 3 kJ/mol
reaction energy: -25 ± 3 kJ/mol

reactant: COC(O)(O)C#CS/C=N/N
product: C=O.N/N=C/SC=C=C(O)O
barrier: 202 ± 3 kJ/mol
reaction energy: 59 ± 3 kJ/mol


reactant: CCC1=C[C@@H]2C[C@H]12
The article goes on here.

It was very nimble; like I said, it's one of your few real talents.

I beat Dix to the punch. The moment I saw what McCain had done I laughed and predicted there would be a raucous over her pick. Also, on thursday I was at the College Republican booth at a clubs fair signing people up and a few people asked me who I thought McCain's pick would be. After McCain announced, I got a call from a friend who congradulated me because I had guessed either Palin, Jindal, or Ridge while giving an emphatic no to Romney, Huckabee, and Lieberman...
You didn't admit you were wrong. You saw the GOP talking points and got your marching orders, and you changed your position.

Palin didn't gain any more experience since you posted yesterday. McCain didn't all of a sudden not have a history of cancer. Nothing about your observations - which were actually pretty spot on, for once - transformed in any way.

You just saw that the lefties agreed with you, and you couldn't handle it, so you spun your way around to the other side.

It was very nimble; like I said, it's one of your few real talents.

Actually, if you read my initial thread; 'McCain Continues to Confound Me' You will find the pinhead Mott was 'lecturing' me about how the days of conservative ideologues was over, and I would have to get used to a more 'moderate' world. Then there was the initial idiotic barrage of complaints about Palin's "lack of experience" which I thought was quite astonishing, given your chosen candidate for President.

Again, there is no "spin" in admitting you were wrong. In fact, that is the antithesis of spin. It does explain how you think I've never admitted I am wrong before, you just incorrectly identify it as "spin." I understand you don't get to see me be wrong often, it's a rare anomaly, but you should be able to recognize the difference between not admitting you are wrong but twisting the facts to make it appear you are right, and actually admitting you made a misjudgment and were wrong about something.
After seeing the total and complete meltdown the left is having over Sarah Palin, I may have to reconsider my previous evaluation of the pick. It's fun to watch liberals lose it.... really it is!! One of my favorite pleasures in life, actually! You can just sense the panic in their posts... they don't know what to do with this... it's really throwing them for a loop, and they don't know how to deal with it.

Palin connects with 'regular' Americans in a way no other candidate in the race can, and will appeal to the typical 'Soccer Mom.' Her son is serving in Iraq, so there goes that piece of anti-war rhetorical garbage. She's smart, articulate, and hard-hitting, and will probably clean Biden's clock in the debates. I wouldn't be surprised to get him so flustered, he makes some irrational comment degrading women, in the process.... we know he is capable of this.

The more I think about it, and the more I see liberals absolutely beside themselves over her selection, the more I am inclined to believe McCain made a pretty damn good choice for a running mate. I hereby redact my previous criticisms! GO SARAH!!

You watch to much Fox News. I think most of us don't really give a fuck. It's yesterdays news. Don't get your panties in a bunch.
I think it's more than that. I think Sarah Palin is someone who could galvanize a solid woman's coalition in America. Think about this... last week, how many average American women knew who Sarah Palin was? Who were their icons and role models? Hillary? Oprah? Paris? Here is a woman who will be able to bring a fresh outlook for average American women. She is everything Hillary is not, and has this rare opportunity to rally women in a way America has never seen in presidential politics. You think Obama was a rock star, just wait!

What's wrong with this picture? Two of the biggest extremist on this board singing Sarah Palin's praises.
What's wrong with this picture? Two of the biggest extremist on this board singing Sarah Palin's praises.

You said it.

They think women are stupid. Women get this. Sarah Palin is anti-choice, and against equal pay for women. She may galvanize evangelical women, but American women in general?

This is going to be kind of fun to watch as it plays out. I think the GOP thinks it has trumped the Dems on the gender issue, but it's all downhill from here.
You said it.

They think women are stupid. Women get this. Sarah Palin is anti-choice, and against equal pay for women. She may galvanize evangelical women, but American women in general?

This is going to be kind of fun to watch as it plays out. I think the GOP thinks it has trumped the Dems on the gender issue, but it's all downhill from here.

News flash, asshole: surveys show that abortion is NOT the top priority for pro-choice women in this election.